Isomers, calculated energies in eV (electronic energies, gas phase; best shapes found; from a machine-learned potential)

| isomer | energy |
|---|---|
| C=C[C@@H](O)N1S[C@@H]1C | 0.00 |
| C=C[C@@H]1S[C@H](C)N1O | 0.84 ± 0.02 |
| C/C=C\SC(C)N=O | 1.02 ± 0.02 |
| C=CC([N-]O)/[S+]=C/C | 3.13 ± 0.09 |

| isomer | energy |
|---|---|
| C=C1C(=S)C[C@@H](O)[C@@H]1C | 0.00 |
| C=C1C(=S)CCOC1C | 0.38 ± 0.03 |
| C/C=C(/C)C(=S)/C=C/O | 0.49 ± 0.03 |
| C/C=C(/C)C(=S)CC=O | 0.49 ± 0.03 |
| C=CC1(C)OCCC1=S | 0.50 ± 0.03 |
| C=C/C(C)=C(/S)CC=O | 0.52 ± 0.03 |
| C=C/C(C)=C(\S)CC=O | 0.55 ± 0.03 |
| CC1=C2C[C@@H](O[C@@H]1C)S2 | 2.79 ± 0.03 |

| isomer | energy |
|---|---|
| CC[C@@H](OC)[C@@]1(C)C=C[SiH2]N1 | 0.00 |
| CC/C(OC)=C(C)\C=C/[SiH2]N | 0.46 ± 0.03 |
| CC/C(OC)=C(/C)CC1N[SiH2]1 | 1.77 ± 0.03 |

| isomer | energy |
|---|---|
| CNC(=O)C(C)CO | 0.00 |
| CN[C@@H](O)[C@@H](C)C=O | 0.89 ± 0.02 |
| C=C(CO)C(O)NC | 1.41 ± 0.02 |
| CN[C@@H](O)[C@]1(C)CO1 | 1.60 ± 0.02 |

| isomer | energy |
|---|---|
| CC1=NCCC(C)C1=O | 0.00 |
| C[C@@H]1CC=N[C@@H](C)C1=O | 0.14 ± 0.03 |
| CC1=NCCC(C)=C1O | 0.34 ± 0.03 |
| CC1=NC(C)CC=C1O | 0.34 ± 0.03 |
| CC1=C(O)C(C)CC=N1 | 0.42 ± 0.03 |
| CC1=NC=C[C@@H](C)[C@H]1O | 0.55 ± 0.03 |
| CC1=N[C@@H]2C[C@]2(C)[C@H]1O | 0.89 ± 0.03 |
| CC1=NC[C@@H]2[C@H](C)[C@]12O | 0.90 ± 0.03 |
| C[C@@H]1C=CN2[C@H](C)[C@@]12O | 1.32 ± 0.03 |
| CCC/C=N\C(C)=C=O | 1.39 ± 0.03 |

| isomer | energy |
|---|---|
| CC1=NC([SiH3])NC=N1 | 0.00 |
| CC(=N/C=N)/N=C/[SiH3] | 0.82 ± 0.02 |
| CC1=NC([SiH3])N1C=N | 0.95 ± 0.02 |

| isomer | energy |
|---|---|
| CC[C@@]1(C)CC(C)=C[C@@H]1SC | 0.00 |
| C=C(CC)C/C(C)=C\CSC | 0.76 ± 0.03 |
| C=C(/C=C(\C)CCSC)CC | 0.79 ± 0.03 |
| CC[C@@]1(C)C[C@]1(C)/C=C\SC | 1.07 ± 0.03 |
| C=C(CC)[C@@H]1[C@@H](C)[C@@H]1CSC | 1.09 ± 0.03 |

| isomer | energy |
|---|---|
| C/N=C(/OC)OCO | 0.00 |
| C/N=C(/CO)OCO | 0.04 ± 0.02 |
| CNC(C=O)OCO | 0.35 ± 0.02 |
| CNC1(OCO)CO1 | 0.79 ± 0.02 |

| isomer | energy |
|---|---|
| O=C(Br)C(O)NBr | 0.00 |
| NOC(Br)(Br)C=O | 1.36 ± 0.02 |
| O[C@@H](Br)[C@@]1(Br)NO1 | 1.61 ± 0.02 |
| OC1NOC1(Br)Br | 1.62 ± 0.02 |

| isomer | energy |
|---|---|
| CC(=O)CC[SiH2]N | 0.00 |
| CC(=O)C(C)[SiH2]N | 0.03 ± 0.02 |
| C/C(O)=C/C[SiH2]N | 0.38 ± 0.02 |
| C=C(O)CC[SiH2]N | 0.61 ± 0.02 |
| C[C@@]1(O)C[C@H]1[SiH2]N | 0.98 ± 0.02 |
| CC(O)C/C=[SiH]/N | 1.59 ± 0.02 |


Isomers, calculated energies in kJ/mol (gas phase, no zero-point energy; best shapes found; ±3 kJ/mol)

CSC(O)/N=C(/C)N < CSC(C)(N)/N=C/O < C=C(N)NC(O)SC
0, 18, 54

---

C/C=C(\N)C(=O)CC < C/C=C(\[O-])C(=[NH2+])CC < C/C=C(/[O-])C(=[NH2+])CC < CC[C@@]1(N)C(=O)[C@H]1C
0, 98, 126, 144

---

C#C[C@@H]1CNCC[C@@]1(N)Br < C=C1[C@@H]2CN1CC[C@@]2(N)Br < C=C=CCNCCC(=N)Br
0, 20, 75

---

C[Se][C@@H]1[C@H]2C[C@H](C2)[C@H]1C < C=C/C(=C/CCC)[Se]C < C=CC([Se]C)C(=C)CC < C=CC([Se]C)C1CCC1 < [SeH]CC/C=C\C1CCC1
0, 16, 27, 44, 54

---

C=CC([Se]C)C(C)=O < C=C/C(=C/CO)[Se]C < C=C[C@@H]([Se]C)[C@@H]1CO1
0, 72, 124

---

BOC(C)C=C < [BH3-]/[O+]=C(\C)C=C < [BH3-][O+]1CC=C1C < [BH3-][OH+]C(C)=C=C < [BH3-][O+]1[C@@H]2C[C@@]21C
0, 134, 242, 263, 365

---

Oc1cc[bH-]c[nH+]1 < OC1=NC[C@@H]2B[C@H]12 < OC1=[NH+]C2[BH-]3C1C32
0, 141, 186

---

O=C1C(=S)[C@@H]2C[C@]2(F)C1=S < O=C1[C@@]23SS[C@]12CC=C3F < O=c1c2ssc1=C(F)CC=2
0, 95, 128

---

C[Se]C(=O)CCC(C)=O < C[Se]/C=C/COC(C)=O < C=CC(OC(C)=O)[Se]C < C=C[C@@H]1O[C@@](C)(O)C[Se]1 < C=C1OCCC([Se]C)O1
0, 58, 60, 67, 131

---

CC(=N)/N=C/N=C(C)C < C=C(N)/N=C/NC(=C)C < C=C(N)/N=C/N=C(C)C
0, 23, 26

Write out the line further up that has "C=C[C@@H](O)N1S[C@@H]1C".

| C=C[C@@H](O)N1S[C@@H]1C | 0.00 |

Kathy Jeanette Box-Doyle, 56, is an Oklahoma County resident and her one-woman 'protest' has become a fixture outside the Oklahoma County Courthouse in downtown Oklahoma City, literally daily, since March of this year (2018).
If you've visited the courthouse through the north entrance off of Robert S. Kerr Ave., in the last 6+ months, then you couldn't have avoided seeing her handmade signs that take up almost the entirety of the northwest side of the building from the main entrance to Hudson Ave. (see pic)...
Doyle's efforts have been reported on by the KFOR News Ch4 in May and the Oklahoman in June.
Doyle claims her protest is the result of a feeling that she has yet to receive the justice she deserved after divorcing her former husband Carlton J. Doyle (she actually divorced him twice) - Her most recent divorce was filed in 2012 and 'finalized' in 2014. That said, Kathy Doyle continues to file motions Pro Se - with the most recent being on 8/9/2018.
Most recently Kathy Doyle doesn't even appear to be manning her protest signs for hours at a time. She leaves and simply posts this sign acknowledging she is absent.... The picture below I took this morning (Sunday, Sept. 2, 2018 at 7am)....
She's also setup a semi-permanent 'office' for herself where she stores signs, supplies and creates new signs (see pic)...
I've seen her with a small portable grill, cooking herself lunch and dinner on the sidewalk. I've also received information that she urinates in the parking garage to the north when the publicly accessible buildings in the area are closed.
Anyone who knows me knows that I very much support an individual's right to protest. In fact, I stood in front of that very courthouse, years ago, protesting then Oklahoma County District Attorney Wes Lane. That said, at what point is Kathy Doyle's protest 'going too far'?
For one, her signs make some very disparaging personal remarks about some elected officials that have absolutely nothing to do with her grievance. Most importantly however, her 'protest' has grown in size that it obstructs the use of the common areas outside the courthouse. Her signs block seating areas and many county employees tell me they are fearful of being seen anywhere near the protest signs for fear others will think they support Kathy Doyle's efforts. How large of an area should a single person be allowed to take up/obstruct in their protest? Should she only be allowed signs she can carry or stand next to? Lastly, is she even allowed by law to place her signs in these areas and then leave them unattended? If so, what keeps any citizen from simply lining the courthouse with signs and then walking away and claiming it's a protest that cannot be regulated or restrained.
1.) Kathy Doyle appears to have a website at this link.
2.) You can get a sense of Kathy Doyle's history with the courts (appellate, Cleveland County, Logan County and Oklahoma County) at this OSCN link.
3.) Kathy Doyle's Facebook profile.